
If Mario Golf recreated Golf Story’s rap battle, it would be the greatest game of all time.

Man, it’d be cool as hell if Kotaku had a YouTube channel that did a weekly showcase of funny and cool video game glitches and stuff. Highlights, if you will.

Maxine’s statement is the perfect rebuttal to the Republican talking point that “some of the Democrats started talking impeachment the day Trump was elected!”
Well, duh. When a habitual grifter and criminal who either personally or his businesses have been found guilty of fraud and other crimes numerous times is

A. The only thing worse than autoplay is autoplay with sound. I know I’m speaking to the choir, but seriously. Fuck autoplay.

Eh, not sure about that. He doesn’t move between identifying as a man and a woman. He’s talking about a man embracing the aspects of his being that would on their own be labeled feminine. No one who rocks a cape as stylishly as Lando ignores his inner female.

Now that this tired joke is out of the way, commentors are welcome to say literally fucking anything else

Like his own words? To a TV crew? The evidence is there. It is a matter of the people in power doing their duty.

I’ve read articles about how “Censure” of the president is a better idea for many reasons (mostly political). The basic idea is that either the house or the Senate can have a vote to say “Dude, seriously, this is messed up, don’t do it again!”

Yeah, the Senate voting 2/3 majority is presented like it’s an option, but they’ve literally stated they won’t be removing him from office already.  It doesn’t matter what he’s done, he’s not going anywhere based off that rule.

I read an article on Politco that floated the idea of the Senate using anonymous ballots for the vote. The Constitution does not specify how votes are taken, it it seems that the Senate could set the rules to allow this to happen. I don’t have any actual hope the Senate would do this, but I think an anonymous vote is

Game State’s Haunted

For sure. Played them both as a kid, SNES wins out in the gameplay department all day.

I was literally going to pull out my Switch and buy this until I read your comment.

Nothing will ever convince me that the SNES version isn’t the better one.  Loved that game.  Even more than the lion king.

Some people say that Jim Spanfeller licks his own butt. He does. But Im saying that he licks his own butt so much that it’s only really remarkable when he isn’t licking his own butt. Which is never. Jim Spanfeller licks butt. Now, then, always.

How great would it be if the other blogs all started covering sports today?

Can you let me know when you will be returning to sports coverage so I can go back to checking in once or twice per day? I have a lot to do today at work and all of these posts about non-sports topics are distracting because I Must Read Every Single One of Them. Whereas with the sports stuff I really only care if its

Absolutely true, and I think most people know that. But I’d rather do a little than shrug and do nothing. So I cancelled my WoW subscription, which was pretty tough since it’s how I spend 90% of my game time since Classic came out.

And in 5-10 years Blizz can be a China-first company, if that’s what they want.  Go for

Legit read the first sentence as ending with your trembling bedpan”...which, coincidentally, is the title of my scary story.

Oh fuck off. I’ve never watched GOT but I’ve seen him in plenty of other roles and he’s a phenomenal actor. I do know that like it or not that show wouldn’t have been NEARLY the success it was during its run without his charming ass in it. So that’s literally the only GOT Emmy I’m OK with.

Look, we get it, he doesn’t

**To do**
Write out the line further on that has "29.1".

**Input**
<<<
Calculated relative energies of isomers, kcal/mol (gas phase, electronic energies; best shapes found; ±0.6 kcal/mol)

| isomer | energy |
|---|---|
| CC(=O)N/C=C(/N)CO | 0.0 |
| CC(=O)OC/C(N)=C\N | 1.1 |
| C[C@]1(O)OCC(=N)[C@@H]1N | 6.9 |
| C[C@]1(O)OC=C(N)[C@H]1N | 8.2 |
| CC1(O)N/C(=C/N)CO1 | 10.7 |
| C[C@H]1OCC(=N)[C@@H](N)O1 | 11.2 |
| CC(=O)OC[C@H]1N[C@@H]1N | 14.9 |
| C=C(O)OC/C(N)=C\N | 29.1 |
| CC(=O)O/C=C(\[NH3+])[CH-]N | 57.6 |

| isomer | energy |
|---|---|
| CC1(CO)N=CCC1=O | 0.0 |
| CC1=NC(C)O/C1=C\O | 3.4 |
| C=C(/N=C\C)C(=O)CO | 19.4 |
| C[C@]12N=CC[C@@]1(CO)O2 | 21.5 |
| C=C/N=C(/C)C(=O)CO | 22.6 |
| CC1(C(=O)CO)CC=N1 | 24.5 |
>>>

**Result**
| C=C(O)OC/C(N)=C\N | 29.1 |